Islamic State in Khorasan Province’s Campaign against Afghan Women
Publication: Terrorism Monitor Volume: 19 Issue: 17

Following the Taliban’s rapid takeover of Afghanistan, local and international observers have raised concerns about the future of women in the renamed Islamic Emirate of Afghanistan. While the Taliban has a known history of oppressing women, this record is showing signs of change based upon several more recent accommodating statements from the Taliban leadership (Al Jazeera, August 17; Pajhwok News, August 23). The Islamic State’s Khorasan Province (ISKP), in contrast, has emerged as a lethal threat to Afghan women by murdering several women and developing a specific ideology that justifies deliberately targeting women. Now, under a Taliban-led government in Afghanistan, ISKP is likely to continue its campaign against Afghan women as the group considers even their slightest involvement in public affairs to be un-Islamic.
ISKP’s Civilian and Women Targets
ISKP has often justified attacks against civilians as retaliation for the imprisonment of its members and government threats of extraditions. [1] Its propaganda has also repeatedly stated that democracy is an independent religion and system and that whoever embraces it is an apostate. On December 28, 2020, ISKP released a statement that explained that the group does not differentiate between the military and the civilian administration and that sometimes civilians working for the government are more culpable than soldiers, because only the former ensure the proper functioning of the whole system. [2] The ISKP sharia committee member Abu Abdulrahman Moahid, who wrote several statements for the group, has also extensively argued that civilian targets are more important than military ones and should be prioritized. [3]
Women play a central role in ISKP propaganda, both as targets of attacks and as symbols to defend. From the start of 2021 until the present, ISKP has officially claimed the targeted assassinations of six women in Afghanistan, including three journalists, one doctor, and two police members (Jihadology, March 4; Jihadology, March 11; Jihadology, April 8; Twitter/Valle_Riccardo, June 21). One of the first female targets whose death was widely reported in the media was Enikass TV journalist and civil society activist Malala Maiwand, who was shot dead in Jalalabad on December 10, 2020, along with her driver (Tolo News, December 10, 2020). While issue 265 of the Islamic State’s al-Naba newsletter briefly covered the assassination (Jihadology, December 18, 2020), ISKP extensively elaborated on the permissibility of targeting women after the group claimed the assassination of three other Enikass TV female journalists, Mursal Wahidi, Sadia Sadat, and Shahnaz Roafi, on March 2, 2021 (Dawn, March 3).
The day after their assassination, the ISKP news channel, Akhbar Wilayah Khorasan, circulated a message from ISKP spokesman Sultan Aziz Ezzam titled, “We are the People of Action.” He justified the killing of the three female journalists on the basis that the Afghan government had destroyed several ISKP villages, leading to the deaths of women and children. He also stated that women were targeted as a reaction to the Afghan government’s intention to hand over captured foreign ISKP members to their countries of origin. The assassination of Malala Maiwand and the bombing in Kabul of a bus with five doctors from Pul-e-Charkhi prison, which included two women, were also warnings both for the Afghan government and female journalists that they should not work in support of Afghan democracy (The News [Pakistan], December 23, 2020).
Shortly after this, ISKP’s sharia committee released a 33-page long booklet titled “Surely We Will Strengthen You Against Them.” It criticized the role of women in contemporary societies, including those with both non-Muslim majorities and Muslim majorities, and specifically asserted that, based on the case of Malala Maiwand, women who decide to engage in activities that support the democratic system are actively fighting against ISKP militants. Further, such women also engage in apostasy and become legitimate and mandatory targets, with ISKP threatening that other “Malalas” will follow.
The ISKP booklet is particularly hostile towards journalists, arguing that journalism is tantamount to apostasy. Female journalists are described specifically as a tactic employed by the Afghan government in its propaganda war and are considered more dangerous than men for several reasons. These reasons include the fact that women journalists send a message that men and women enjoy equal rights (as enshrined in the Afghan constitution) and help to convince other women to participate in local politics and work as lawyers, journalists, and teachers. According to the booklet, journalism in support of the Afghan republican system represents a greater blasphemy than the blasphemy of a soldier, and being a female journalist is a greater blasphemy than that of being a male journalist.
In addition to the targeting of ‘apostate’ women, ISKP media releases also frequently highlight the purity of their own women and the suffering that they had to endure, ranging from imprisonment to attacks. For example, another 30-page publication released in mid-June 2021 by ISKP’s al-Millat Media noted that ISKP members were killed regardless of whether they were militants or civilians or men or women. It accused the Afghan government of hypocrisy and alleged that it indiscriminately targeted women, and then called on ISKP militants to avenge their “martyred sisters.” [4] The issue of ISKP women being killed by the Afghan government has become a powerful propaganda theme, which ISKP frequently leverages to call for more attacks.
ISKP’s Criticisms of the Taliban’s Policies Toward Women
Now that the Taliban have gained control over almost all of Afghanistan, ISKP will likely continue its attacks on soft targets, possibly including female workers employed in the Taliban administration, media, or any other public field. In two recent statements released by ISKP’s al-Millat Media in mid-August 2021, two ISKP members lashed out against the Taliban and their behavior regarding women. In the first statement, ISKP member Khalid Umar Khaksar criticized the Taliban for their latest visit to China and stated that the Taliban is establishing relations with a country that imprisons Muslim women only because they are wearing the hijab. Khaksar further accused Taliban leaders of disrespecting women in the provinces they control in Afghanistan, and indirectly taking part in China’s genocide of Muslim women in prisons. [5]
The second statement, written by Dr. Umar Afghan, was a message to Taliban militants inviting them to join ISKP. It derided the Taliban as a secular and nationalist group that serves the interests of the U.S., China, Iran, Pakistan, and Russia, and also highlighted the Taliban’s mistreatment of women, including accusations that the Taliban had abandoned Aafia Siddiqui and betrayed other jailed women (Dawn, December 26, 2014). [6] The case of Aafia Siddiqui has also been recently featured in the first ever Urdu-language magazine of Islamic State’s Pakistan Province (ISPP), Yalghar (Terrorism Monitor, June 4).
Given that ISKP considers the Taliban a nationalistic, patriotic, and ethnic movement which will impose an anti-Islamic and secular regime, it is highly possible that ISKP will target women involved with the new Taliban-led Afghan government (Twitter/Valle_Riccardo, August 18). While the Taliban have yet to articulate or enforce new rules for female workers, it seems likely that ISKP militants will exploit the same justifications they formulated for the republican system and apply them to the changed situation in Afghanistan to target women participating in civil society. Issue 300 of al-Naba , which included an editorial dedicated to the mocking of the Taliban victory in Afghanistan, already argued that the Taliban would not apply sharia in Afghanistan (Jihadology, August 19). Therefore, the editorial concluded, both the former Ashraf Ghani government and the current Taliban government under Abdul Ghani Baradar Akhund are equally ‘apostate.’ Moreover, the fact that the Taliban have taken control of Bagram and Pul-e-Charkhi prisons where several ISKP members, including men and women, are located and now face a dark future under the Taliban’s watch may act as a catalyst for a violent ISKP reaction, as the group stresses the purity of (and need to defend) ISKP women (BBC Urdu, August 24).
[1] Two key statements from ISKP spokesman Sultan Aziz Ezzam threatened the Kabul government of retaliation on civilians, first on May 4, second on June 4.
[2] “And, by Allah, I will certainly do something against your idols” [Pashto], Sharia Committee, Akhbar Wilayah Khurasan, January 2021.
[3] A. A. Moahid, “Why Killing Civilians?” [Pashto], Al-Millat Media, July 2021.
[4] “Are you?! Civilians engaged in the implementation of democracy differ from the military”, [Pashto], Unknown, Al Millat Media, June 2021.
[5] K. U. Khaksar, “Damn the ISI government with the name of the Emirate!”, [Pashto], Al-Millat Media, August 2021.
[6] Dr. U. Afghan, “The Taliban are asleep in ignorance and are unaware of the truth!!!”, [Pashto], Al-Millat Media, August 2021.

[To do]
Copy the lines further on exactly.

[Input]
<<<
Easiest reactions found, calculated (gas phase, no zero-point energy; products apart; closed-shell steps only; from a machine-learned potential, ±0.6 kcal/mol)

reaction, reaction energy, barrier (kcal/mol)
C=Cc1ccc(S)cc1>>SC1=CC2CC=C2C=C1,44,61
C=Cc1ccc(S)cc1>>C=CC1=CCC(=S)C=C1,23,63
CO[C@]1(CO)O[C@@H]1C>>COC(CO)C(C)=O,-18,51
CO[C@]1(CO)O[C@@H]1C>>CO[C@@]1([O-])C[OH+][C@H]1C,50,55
CO[C@]1(CO)O[C@@H]1C>>CO/C(=C/O)C(C)O,-7,55
CO[C@]1(CO)O[C@@H]1C>>CO/C(=C\O)C(C)O,-6,58
CO[C@]1(CO)O[C@@H]1C>>C=CC(O)(CO)OC,-10,58
CO[C@]1(CO)O[C@@H]1C>>CC1O/C1=C\O.CO,32,84
C=C(C)NC(Cl)/C(C)=C/C>>C=C(C)/N=C\C(C)=C\C.Cl,18,22
C=C(C)NC(Cl)/C(C)=C/C>>C=C/C(C)=C\NC(=C)C.Cl,16,38
C=C(C)NC(Cl)/C(C)=C/C>>CC(=N)CC(C)/C(C)=C\Cl,-4,42
C=C(C)NC(Cl)/C(C)=C/C>>C/C=C(\C)C(Cl)N=C(C)C,-1,67
C/N=C1/[C@H](C)CN[C@H]1C>>C=NC(C)/C(CC)=N\C,15,76
C/N=C1/[C@H](C)CN[C@H]1C>>CNC1=C(C)CNC1C,3,76

* * *

Calculated reactions, lowest barriers found (gas phase, no zero-point energy; products apart; closed-shell steps only; from a machine-learned potential)

Start: CNC1=C(C)CON1C

| product | barrier (kJ/mol) | reaction energy (kJ/mol) | kind |
|---|---|---|---|
| C/N=C(\NC)C1(C)CO1 | 191 ± 9 | -92 ± 3 | [1,3] shift of a group |
| C=N/C(NC)=C(/C)CO | 243 ± 3 | -96 ± 3 |  |

Start: C[C@@H]1C[C@H](N)C[C@H]2C=CP12

| product | barrier (kJ/mol) | reaction energy (kJ/mol) | kind |
|---|---|---|---|
| C[C@@H]1C[C@H](N)C/C=C\C=P\1 | 135 ± 3 | 107 ± 3 | ring opening |
| C[C@@H]1C[C@H](N)C/C=C\C=P/1 | 222 ± 3 | 10 ± 3 | ring opening |
| C[C@@H]1C=CC[C@H]2C=CP12.N | 290 ± 3 | 55 ± 3 | loss of ammonia |
| CC(C)P1C=CC1CC=N | 423 ± 3 | 54 ± 3 |  |

Start: CCC1=C(OC)NC(C)CS1

| product | barrier (kJ/mol) | reaction energy (kJ/mol) | kind |
|---|---|---|---|
| CCC1=C=NC(C)CS1.CO | 249 ± 3 | 194 ± 3 | loss of methanol |
| CCC1=C([OH+]C)[N-]C(C)CS1 | 251 ± 3 | 244 ± 3 | [1,3] hydrogen shift |
| CC[C@@]1(C)SC[C@@H](C)NC1=O | 284 ± 3 | -140 ± 3 | [1,3] shift of a group |
| C/C=C/S/C(CC)=C(\N)OC | 315 ± 3 | 57 ± 3 |  |
| C=C(C)NC(OC)C(=S)CC | 354 ± 4 | 71 ± 3 |  |
| C/C=N/C(OC)=C(/CC)SC | 413 ± 3 | 70 ± 3 |  |

Start: C=C[C@@H](C)[C@](C)(F)CC

| product | barrier (kJ/mol) | reaction energy (kJ/mol) | kind |
|---|---|---|---|
| C=C/C(C)=C(/C)CC.F | 239 ± 3 | 56 ± 3 | loss of hydrogen fluoride |
| C/C=C(\C)F.C/C=C/C | 271 ± 3 | 97 ± 3 |  |

* * *

Addition, calculated (gas phase, no zero-point energy; relative to separate molecules; closed-shell steps only; machine-learned potential, ±0.8 kcal/mol)

barrier in kcal/mol
C/N=C1/[C@H]2C[C@@H]12.C1=CSNC1 → CN[C@@]1([C@@H]2C=CNS2)[C@@H]2C[C@@H]21: 39.1
C1=CSCCC1.C=NCSCF → FCSCNCC1[C]SCCC1: 61.7
CC(=S)C(=S)Cl.OCCC(=S)Cl → CC(S)(S/C(Cl)=C/CO)C(=S)Cl: 19.3
CSN(O)C=O.P/N=C/CS → CSN(O)COP/N=C/CS: 53.0
C=C1N[SiH]1C.CC1=C[SiH]1N → C=C1[C@@H]([C@]2(C)N[Si@@H]2C)[Si@H]1N: 36.6
CC1C(=O)N1C.S=CCC1CP1 → C[C@@H]1[C@H](OP2C[C@H]2CC=S)N1C: 49.8
>>>

[Result]
Easiest reactions found, calculated (gas phase, no zero-point energy; products apart; closed-shell steps only; from a machine-learned potential, ±0.6 kcal/mol)

reaction, reaction energy, barrier (kcal/mol)
C=Cc1ccc(S)cc1>>SC1=CC2CC=C2C=C1,44,61
C=Cc1ccc(S)cc1>>C=CC1=CCC(=S)C=C1,23,63
CO[C@]1(CO)O[C@@H]1C>>COC(CO)C(C)=O,-18,51
CO[C@]1(CO)O[C@@H]1C>>CO[C@@]1([O-])C[OH+][C@H]1C,50,55
CO[C@]1(CO)O[C@@H]1C>>CO/C(=C/O)C(C)O,-7,55
CO[C@]1(CO)O[C@@H]1C>>CO/C(=C\O)C(C)O,-6,58
CO[C@]1(CO)O[C@@H]1C>>C=CC(O)(CO)OC,-10,58
CO[C@]1(CO)O[C@@H]1C>>CC1O/C1=C\O.CO,32,84
C=C(C)NC(Cl)/C(C)=C/C>>C=C(C)/N=C\C(C)=C\C.Cl,18,22
C=C(C)NC(Cl)/C(C)=C/C>>C=C/C(C)=C\NC(=C)C.Cl,16,38
C=C(C)NC(Cl)/C(C)=C/C>>CC(=N)CC(C)/C(C)=C\Cl,-4,42
C=C(C)NC(Cl)/C(C)=C/C>>C/C=C(\C)C(Cl)N=C(C)C,-1,67
C/N=C1/[C@H](C)CN[C@H]1C>>C=NC(C)/C(CC)=N\C,15,76
C/N=C1/[C@H](C)CN[C@H]1C>>CNC1=C(C)CNC1C,3,76

* * *

Calculated reactions, lowest barriers found (gas phase, no zero-point energy; products apart; closed-shell steps only; from a machine-learned potential)

Start: CNC1=C(C)CON1C

| product | barrier (kJ/mol) | reaction energy (kJ/mol) | kind |
|---|---|---|---|
| C/N=C(\NC)C1(C)CO1 | 191 ± 9 | -92 ± 3 | [1,3] shift of a group |
| C=N/C(NC)=C(/C)CO | 243 ± 3 | -96 ± 3 |  |

Start: C[C@@H]1C[C@H](N)C[C@H]2C=CP12

| product | barrier (kJ/mol) | reaction energy (kJ/mol) | kind |
|---|---|---|---|
| C[C@@H]1C[C@H](N)C/C=C\C=P\1 | 135 ± 3 | 107 ± 3 | ring opening |
| C[C@@H]1C[C@H](N)C/C=C\C=P/1 | 222 ± 3 | 10 ± 3 | ring opening |
| C[C@@H]1C=CC[C@H]2C=CP12.N | 290 ± 3 | 55 ± 3 | loss of ammonia |
| CC(C)P1C=CC1CC=N | 423 ± 3 | 54 ± 3 |  |

Start: CCC1=C(OC)NC(C)CS1

| product | barrier (kJ/mol) | reaction energy (kJ/mol) | kind |
|---|---|---|---|
| CCC1=C=NC(C)CS1.CO | 249 ± 3 | 194 ± 3 | loss of methanol |
| CCC1=C([OH+]C)[N-]C(C)CS1 | 251 ± 3 | 244 ± 3 | [1,3] hydrogen shift |
| CC[C@@]1(C)SC[C@@H](C)NC1=O | 284 ± 3 | -140 ± 3 | [1,3] shift of a group |
| C/C=C/S/C(CC)=C(\N)OC | 315 ± 3 | 57 ± 3 |  |
| C=C(C)NC(OC)C(=S)CC | 354 ± 4 | 71 ± 3 |  |
| C/C=N/C(OC)=C(/CC)SC | 413 ± 3 | 70 ± 3 |  |

Start: C=C[C@@H](C)[C@](C)(F)CC

| product | barrier (kJ/mol) | reaction energy (kJ/mol) | kind |
|---|---|---|---|
| C=C/C(C)=C(/C)CC.F | 239 ± 3 | 56 ± 3 | loss of hydrogen fluoride |
| C/C=C(\C)F.C/C=C/C | 271 ± 3 | 97 ± 3 |  |

* * *

Addition, calculated (gas phase, no zero-point energy; relative to separate molecules; closed-shell steps only; machine-learned potential, ±0.8 kcal/mol)

barrier in kcal/mol
C/N=C1/[C@H]2C[C@@H]12.C1=CSNC1 → CN[C@@]1([C@@H]2C=CNS2)[C@@H]2C[C@@H]21: 39.1
C1=CSCCC1.C=NCSCF → FCSCNCC1[C]SCCC1: 61.7
CC(=S)C(=S)Cl.OCCC(=S)Cl → CC(S)(S/C(Cl)=C/CO)C(=S)Cl: 19.3
CSN(O)C=O.P/N=C/CS → CSN(O)COP/N=C/CS: 53.0
C=C1N[SiH]1C.CC1=C[SiH]1N → C=C1[C@@H]([C@]2(C)N[Si@@H]2C)[Si@H]1N: 36.6
CC1C(=O)N1C.S=CCC1CP1 → C[C@@H]1[C@H](OP2C[C@H]2CC=S)N1C: 49.8